Special Needs Parenting: Acceptance is Key

Hayley Goleniowska
I'm the founder of Downs Side Up. It started as a way of sharing our story and resources with other parents with a child with Down's syndrome. The...
Hearing of a medical condition or disability is usually a great shock, and goes against what we were expecting.
I often laugh at my pre-Mummy naivety, a time when I thought a shelf full of maternity books and expensive pregnancy vitamins would ensure a healthy, typically developing child.A time when I didn’t have the sense to wait and see what our babies’ talents, tastes and needs would be, instead I tried to imagine their lives mapped out ahead of them even before they’d taken their first breath.
I suppose we all do it; ponder which school and clubs they’ll attend, even think ahead to fantasy weddings.
We imagine they’ll take after one or other parent, and only the wise simply wait to meet that new person and love them for exactly who they are.
Loss of formaldehyde: 6 computed examples (gas phase, no zero-point energy; products apart; closed-shell steps only; from a machine-learned potential, ±3 kJ/mol)

(reaction energy; kJ/mol)
CCC(/C=C/CCl)OC | C=O.CC/C=C/CCCl | 45
C/C(O)=C(\C)C(N)CO | C/C(=C\N)C(C)O.C=O | 97
C#C/C=C(\OC)C(C)N | C#C/C=C/C(C)N.C=O | 58
COC(=S)/C(C)=C\CO | C=C(C)C(=S)OC.C=O | 74
CSN(CN)C(C)(C)CO | C=O.CSN(CN)C(C)C | 89
O=C(CO)CCBr | C=O.O=CCCBr | 113


Computed activation energies (gas phase, no zero-point energy; machine-learned potential, ±0.7 kcal/mol)

Start: NC1=NC(P(F)Br)=C(O)C1

| product | barrier (kcal/mol) |
|---|---|
| F.NC1=N/C(=P/Br)C(=O)C1 | 38.6 |
| NC1C=C(O)C(P(F)Br)=N1 | 39.5 |
| NC1=CC(O)C(P(F)Br)=N1 | 41.4 |
| Br.NC1=N/C(=P\F)C(O)=C1 | 49.7 |
| N=C1CC(O)=C(P(F)Br)N1 | 57.9 |
| N=C1CC(O)C(P(F)Br)=N1 | 88.6 |
| C/C(N)=N\C(=C=O)P(F)Br | 90.7 |
I wasn’t one of the wise, and when Down’s syndrome was identified a few hours after Natty was born, I went into deep physical shock, imagined our lives were over and questioned whether I even had the skills to be her Mum.
As the months passed and she melted our hearts, I think a kind of denial took over.
I became obsessed with researching therapies, early intervention and support, maybe in the hope of making the extra chromosome fade, or perhaps trying to see into our futures.
It was when Natty was about three years old that I realised she was turning into a ‘project’, the target of way too many SALT and physio activities.And although I wish I could turn back the clock and see her simply as our beautiful daughter rather than her condition in those days, I am grateful that I took that moment in time to give myself a good talking-to.
I had to love Natty unconditionally and get to know every aspect of her, and Trisomy 21 was just one.
I had to realise that although learning to be as independent as possible was a priority, success at school was never going to be her be all and end all. It was more important that she felt fulfilled and secure, enjoyed the company of friends, made choices about what food and music she liked.Together we have all learnt to appreciate each girl for their uniqueness.
Ways to let you child know that they are valued:
- Have fun together as a family, sing, get messy and be silly. It shouldn’t all be serious, despite inevitable worries and times of stress.- Teach your child life skills as early as you can. Having even simple household chores such as sorting laundry or feeding a pet makes them feel useful and valued and helps towards their future independence.
- Show your child that they are loved exactly as they are and tell them often. Write a little note or draw them a picture.
<<<
Easiest reactions found, calculated (gas phase, electronic energies; relative to separate molecules; products apart, ions in contact; closed-shell steps only; machine-learned potential)

CCCCOCC=O
  C=CO.CCCC=O   activation energy 58.7 ± 0.3 kcal/mol, reaction energy 8.8 ± 0.3 kcal/mol
  C1CO1.CCCC=O   activation energy 75.4 ± 0.3 kcal/mol, reaction energy 25.9 ± 0.3 kcal/mol
  CC[C@@H]1COC[C@H]1O   activation energy 78.8 ± 0.3 kcal/mol, reaction energy -9.1 ± 0.3 kcal/mol
  C=C=O.CCCCO   activation energy 82.8 ± 0.3 kcal/mol, reaction energy 11.0 ± 0.3 kcal/mol  (loss of ketene)
  CCCC.O=CC=O   activation energy 85.8 ± 0.3 kcal/mol, reaction energy 7.3 ± 0.3 kcal/mol
  COCCC(C)C=O   activation energy 94.0 ± 0.3 kcal/mol, reaction energy -2.4 ± 0.3 kcal/mol
COC(C)(O)C#CO
  CC(=O)C#CO.CO   activation energy 42.4 ± 0.3 kcal/mol, reaction energy 7.8 ± 0.3 kcal/mol  (loss of methanol)
  CC(O)=C=C=O.CO   activation energy 42.7 ± 0.3 kcal/mol, reaction energy -10.6 ± 0.3 kcal/mol  (loss of methanol)
  COC(C)=C=C=O.O   activation energy 42.9 ± 0.4 kcal/mol, reaction energy -7.5 ± 0.4 kcal/mol  (loss of water)
  C=O.CC(O)=C=CO   activation energy 43.5 ± 0.3 kcal/mol, reaction energy 3.4 ± 0.3 kcal/mol  (loss of formaldehyde)
  COC(C)=C=C(O)O   activation energy 50.6 ± 0.3 kcal/mol, reaction energy -14.1 ± 0.3 kcal/mol  ([1,3] shift of a group)
  COC(C)(O)C=C=O   activation energy 61.5 ± 0.3 kcal/mol, reaction energy -34.0 ± 0.3 kcal/mol
  C.COC(=O)C#CO   activation energy 82.0 ± 0.3 kcal/mol, reaction energy -4.8 ± 0.3 kcal/mol  (loss of methane)
CC(N)(O)C(F)=C=O
  C/C(O)=C(/F)C(N)=O   activation energy 23.7 ± 0.6 kcal/mol, reaction energy -35.8 ± 0.6 kcal/mol  ([1,3] shift of a group)
  C/C(N)=C(/F)C(=O)O   activation energy 23.7 ± 0.6 kcal/mol, reaction energy -38.1 ± 0.6 kcal/mol  ([1,3] shift of a group)
  CC(=O)C(F)=C=O.N   activation energy 38.2 ± 0.6 kcal/mol, reaction energy 3.8 ± 0.6 kcal/mol  (loss of ammonia)
  CC(N)=O.OC#CF   activation energy 43.6 ± 0.6 kcal/mol, reaction energy 37.2 ± 0.6 kcal/mol
  CC(=N)C(F)=C=O.O   activation energy 50.5 ± 0.6 kcal/mol, reaction energy 8.0 ± 0.6 kcal/mol  (loss of water)
  CC(N)=O.O=C=CF   activation energy 50.6 ± 0.6 kcal/mol, reaction energy 1.8 ± 0.6 kcal/mol
  C[C@@]1(N)OC(=O)[C@H]1F   activation energy 55.8 ± 0.6 kcal/mol, reaction energy -27.9 ± 0.6 kcal/mol
  N[C@@]1(O)C[C@]1(F)C=O   activation energy 56.6 ± 0.6 kcal/mol, reaction energy 0.3 ± 0.6 kcal/mol
Oc1cnsc1.S=C1C=NPC1
  O=C1C=NS[C@@H]1[C@@H]1NPCC1=S   activation energy 13.3 ± 0.9 kcal/mol, reaction energy -13.9 ± 0.9 kcal/mol  (addition)
  O=C1C=NS[C@@H]1S[C@H]1C=NPC1   activation energy 22.9 ± 0.9 kcal/mol, reaction energy -8.2 ± 0.8 kcal/mol  (addition)
  SC1(Oc2cnsc2)C=NPC1   activation energy 32.1 ± 0.9 kcal/mol, reaction energy -7.5 ± 0.8 kcal/mol  (addition)
  O[C@@H]1C=NS[C@H]1SC1=CN=[PH]=C1   activation energy 34.8 ± 0.8 kcal/mol, reaction energy -1.9 ± 0.8 kcal/mol  (addition)
  O[C@@H]1C=NS[C@H]1[C@H]1N=PCC1=S   activation energy 34.9 ± 0.8 kcal/mol, reaction energy -0.4 ± 0.8 kcal/mol  (addition)
CSN(CN)C(C)(C)CO
  C=N.CSNC(C)(C)CO   activation energy 61.1 ± 0.7 kcal/mol, reaction energy 16.9 ± 0.7 kcal/mol
  C=O.CSN(CN)C(C)C   activation energy 100.0 ± 0.7 kcal/mol, reaction energy 21.2 ± 0.7 kcal/mol  (loss of formaldehyde)
CC1CN=C(C#N)O1
  C=CC/N=C(\O)C#N   activation energy 62.0 ± 0.6 kcal/mol, reaction energy 16.2 ± 0.6 kcal/mol
>>>
- Set achievable realistic goals that will encourage them to develop, and boost their self-esteem.
- Celebrate successes, however small, and praise your child for each new step. Tell everyone how proud of them you are.
- Finding an online forum or another parent who has a child with a similar condition makes you realise that you are not alone, and you can swap useful tips.- Try not to let your child hear you being negative about service providers, medical teams or financial worries. By saving such niggles for when your child is asleep or an online chat you will prevent them from feeling like an inconvenience or worse still, a burden.
- Learn what your child’s individual differences are. How do they learn best, what triggers their anxieties and what kind of rewards do they enjoy most? Once you understand what makes them tick you can make minor adjustments to the way you do things in order to work with them.
- Try not to wrap your child in cotton wool. It’s easier said than done, and as a natural worrier I have to work hard at letting Natty take small calculated risks, but it’s the only way to learn about the world and feel included.